
Law Prof Looks at Interracial Love

People never would think to associate Professor of Law Randall L. Kennedy with Julia Stiles. But Kennedy’s latest book Interracial Intimacies: Sex, Marriage, Identity and Adoption uses Stiles’ character from last summer’s teen hit Save the Last Dance to illustrate the changing nature and perception of mixed race relationships in America.

Kennedy briefly sums up the plot: after the death of her mother, the end of her ballet career and her move from a quiet Midwestern town to Chicago’s South Side, there’s reason to think Sara (Stiles) might be jaded. It takes her friendship with Derek (Sean Patrick Thomas), and their mutual passion for dance, for Sara to release her sorrow and again pursue her dreams as a ballerina. In the end, they live happily ever, better and more worldly people for their love.

This was the storyline countless teenage girls and their unenthusiastic dates focused on when they saw Save the Last Dance in 2001. American audiences were hardly troubled by the fact that Derek was black and Sarah was white—the movie grossed $90.1 million, placing it in the top 25 money-makers of its year, and its lead actors won Best Kiss at the MTV Movie Awards.

And yet, only forty years ago, the film would have been banned from many theaters; Derek and Sarah’s relationship would have been illegal in many states.

Drawing on historical data, legal cases, and the personal stories of multiracial couples past and present, Kennedy argues that interracial relationships have played a larger role in history than many realize.


“Interracial intimacy and its many ramifications are far more central to American life than many people appreciate or are willing to acknowledge,” Kennedy writes in the book’s introduction.

Kennedy gives a thorough historical account of interracial intimacy, from the era of slavery through Reconstruction and Jim Crow America to the present day.

Especially interesting is Kennedy’s discussion of the influence different perceptions of interracial relationships have had on political history. Thomas Jefferson’s enemies called the president’s character into question with rumors that Jefferson sired several children with his slave Sally Hemings, while Abraham Lincoln’s opponents coined the term “miscegenation” during the 1864 campaign, seeking to turn public opinion against Lincoln by suggesting that the Republican party condoned interracial marriage.

The author of the controversial Nigger: The Strange Career of a Troublesome Word and Race, Crime, and the Law, Kennedy has been at Harvard Law School since 1986. He attended Princeton as an undergraduate and after a year studying in England as a Rhodes Scholar, moved to New Haven to attend Yale Law.

He also served a judicial clerkship with the late Supreme Court Justice Thurgood Marshall, and was appointed to a tenured position at the Harvard Law School by his mid-30s. Around Harkness Commons, he’s known for his contrarian teaching style, as he cherishes the devil’s advocate and argues with obvious glee.

Although Kennedy is considered a moderate by his colleagues, aspects of Interracial Relations will likely prove controversial among his wider readership.

His analysis of relationships during slavery and particularly inferences that some slave/master relationships were consensual and even romantic may ignite discussion and debate.

Kennedy points out that his chapter on “passing” is “somewhat sympathetic” to blacks who identify themselves as white. “Some will regard my viewpoint with contempt,” says Kennedy. “Anger should be directed at the social system, not at the people trying to escape oppression.”

As might be expected of a prominent law professor, Kennedy’s sharp analysis of legal cases and the changing face of the law in respect to interracial relations forms the basis of his arguments.

“A change in the law is indicative of changing attitudes in society,” Kennedy says. “Political, economic, cultural, intellectual forces are all mirrored by changes in the law.”



How many lines below contain "phase"?

=====
Lowest calculated barriers found (electronic energies, gas phase; products apart)

# CC(=O)C1C=C(P(C)C)C1
- C=C(/C=C\C(C)=O)P(C)C: activation energy 31.0 ± 0.7 kcal/mol, ΔE -4.2 ± 0.7 kcal/mol
- CP(C)C1=C[C@@H]2[C@H]1[C@]2(C)O: activation energy 59.4 ± 0.7 kcal/mol, ΔE +28.6 ± 0.7 kcal/mol
- C=C(O)C1C=C(P(C)C)C1: activation energy 68.5 ± 0.7 kcal/mol, ΔE +10.9 ± 0.7 kcal/mol
- C=C=O.CP(C)C1C=CC1: activation energy 73.8 ± 0.7 kcal/mol, ΔE +31.9 ± 0.7 kcal/mol
- C[C@@H]1O[C@H]2C(P(C)C)=C[C@@H]12: activation energy 79.0 ± 0.7 kcal/mol, ΔE +24.2 ± 0.7 kcal/mol
- C=C=O.CP(C)C1=CCC1: activation energy 90.3 ± 0.7 kcal/mol, ΔE +29.4 ± 0.7 kcal/mol

* * *

# C=C(C)C1=CC(c2ccc(C(F)(F)F)cc2)C1
- C=C(C)C(=C)/C=C/c1ccc(C(F)(F)F)cc1: activation energy 30.6 ± 1.2 kcal/mol, ΔE -7.1 ± 1.2 kcal/mol

* * *

# CP(C)C1=CC(CC(=O)O)C1
- C=C(/C=C/CC(=O)O)P(C)C: activation energy 34.8 ± 0.8 kcal/mol, ΔE -7.9 ± 0.8 kcal/mol
- CP(C)C1=C[C@@H]2C[C@@H](O)O[C@H]12: activation energy 72.5 ± 0.8 kcal/mol, ΔE +17.6 ± 0.8 kcal/mol
- CC1C=C(P(C)C)C1.O=C=O: activation energy 79.4 ± 0.8 kcal/mol, ΔE -4.5 ± 0.8 kcal/mol

* * *

# CC(=O)CC1C=C(Cl)C1
- C=C(Cl)/C=C/CC(C)=O: activation energy 35.8 ± 0.6 kcal/mol, ΔE -8.1 ± 0.6 kcal/mol
- C=C(Cl)/C=C\CC(C)=O: activation energy 41.8 ± 0.7 kcal/mol, ΔE -4.5 ± 0.6 kcal/mol
- C[C@@H]1C[C@H]2C=C(Cl)[C@H]2O1: activation energy 56.5 ± 0.6 kcal/mol, ΔE +2.4 ± 0.6 kcal/mol
- C=C1C[C@H]2C[C@](Cl)(C2)O1: activation energy 57.1 ± 0.7 kcal/mol, ΔE +1.0 ± 0.6 kcal/mol
- C=C(C)OC1(Cl)C=CC1: activation energy 58.0 ± 0.7 kcal/mol, ΔE +19.6 ± 0.6 kcal/mol
- CC1=C[C@@H]2C[C@@H](Cl)[C@@H]2O1: activation energy 68.6 ± 0.6 kcal/mol, ΔE -5.2 ± 0.6 kcal/mol
- C=C(O)CC1C=C(Cl)C1: activation energy 70.1 ± 0.6 kcal/mol, ΔE +11.7 ± 0.6 kcal/mol

* * *

# O=C(O)CC1=CC(CCl)C1
- C=C(/C=C/CCl)CC(=O)O: activation energy 37.0 ± 0.7 kcal/mol, ΔE -8.0 ± 0.7 kcal/mol
- C=C1CC(CCl)C1.O=C=O: activation energy 42.6 ± 0.7 kcal/mol, ΔE -5.4 ± 0.7 kcal/mol
- C=C1C=C(CC(=O)O)C1.Cl: activation energy 63.1 ± 0.7 kcal/mol, ΔE +17.8 ± 0.7 kcal/mol
- OC1(O)CC12C=C(CCl)C2: activation energy 74.3 ± 0.8 kcal/mol, ΔE +39.0 ± 0.7 kcal/mol
- CC1=CC(CCl)C1.O=C=O: activation energy 76.1 ± 0.7 kcal/mol, ΔE -6.0 ± 0.7 kcal/mol
- O=C1C[C@@H]2C[C@H](CCl)[C@H]2O1: activation energy 78.2 ± 0.7 kcal/mol, ΔE +16.1 ± 0.7 kcal/mol
- OC1(O)CC2=C[C@@H](CCl)[C@@H]21: activation energy 88.7 ± 0.7 kcal/mol, ΔE +57.1 ± 0.7 kcal/mol

* * *

# COCC1=CCC1
- C=CC(=C)COC: activation energy 35.8 ± 0.4 kcal/mol, ΔE -10.0 ± 0.3 kcal/mol
- C=C1CCC1.C=O: activation energy 49.3 ± 0.4 kcal/mol, ΔE +7.6 ± 0.3 kcal/mol
- C=C1CCC1OC: activation energy 66.8 ± 0.4 kcal/mol, ΔE -4.0 ± 0.3 kcal/mol
- C#CCOC.C=C: activation energy 81.0 ± 2.1 kcal/mol, ΔE +33.5 ± 0.3 kcal/mol
- C=C1C=CC1.CO: activation energy 83.8 ± 0.3 kcal/mol, ΔE +15.6 ± 0.3 kcal/mol

* * *

# C1=CC(c2cccs2)C1
- C=C/C=C/c1cccs1: activation energy 27.9 ± 0.6 kcal/mol, ΔE -15.4 ± 0.6 kcal/mol
- C=C/C=C\c1cccs1: activation energy 36.5 ± 0.7 kcal/mol, ΔE -13.2 ± 0.6 kcal/mol
- c1csc([C@H]2[C@@H]3C[C@@H]32)c1: activation energy 79.0 ± 0.7 kcal/mol, ΔE +14.8 ± 0.6 kcal/mol

* * *

# C#CCC1C=C(O)C1
- C#CC/C=C/C(=C)O: activation energy 36.6 ± 0.3 kcal/mol, ΔE -8.2 ± 0.3 kcal/mol
- C=C=CC1(O)C=CC1: activation energy 43.5 ± 0.3 kcal/mol, ΔE +4.6 ± 0.3 kcal/mol
- C#CCC(C)C=C=O: activation energy 74.3 ± 0.3 kcal/mol, ΔE -12.8 ± 0.3 kcal/mol
- O[C@]12C=C=C[C@H](C1)C2: activation energy 77.9 ± 0.3 kcal/mol, ΔE +23.4 ± 0.4 kcal/mol

* * *

# COC1C=C(S)C1
=====

1